When it comes to financial health, every financially responsible person should follow dos and don’ts. Here are six excellent financial rules of thumb that, if followed, can save you BIG!
Say NO to Credit Cards
Saying no to credit cards is a rule of thumb that every person should follow. I know some would argue that they are good for emergencies, but a better idea would be to use the money you save on credit card high-interest payments to start an emergency savings account, one that gains your interest. Credit card debt is a billion-dollar industry and mainly from the interest people pay, not the principle. Even if you have a fantastic credit score, say no to a credit card and keep it that way.
Don’t Buy an Expensive Vehicle
=====
Computed reactant, transition state and product (electronic energies, gas phase; machine-learned potential, ±0.7 kcal/mol)

C=C([SiH3])C#CSN=C=C=O → C=C([SiH3])C(=C=S)C(=O)C#N ([3,3] sigmatropic shift)

15
reactant, positions in Å
C -0.021 -2.623 0.541
C 0.194 -1.326 0.243
Si 1.948 -0.727 -0.060
C -0.902 -0.428 0.156
C -1.867 0.316 0.084
S -3.182 1.334 -0.016
N -2.542 2.877 -0.333
C -1.316 3.141 -0.457
C -0.108 2.516 -0.418
O 1.056 2.486 -0.482
H 0.804 -3.317 0.605
H -1.016 -3.007 0.724
H 2.798 -1.927 0.052
H 2.334 0.267 0.954
H 2.064 -0.142 -1.405

15
transition state, 1.2 kcal/mol above the reactant
C 0.026 -2.376 0.495
C 0.252 -1.079 0.194
Si 2.047 -0.587 -0.093
C -0.897 -0.231 0.115
C -2.080 0.133 0.125
S -3.367 1.138 0.029
N -2.589 2.700 -0.294
C -1.365 2.859 -0.397
C -0.187 2.118 -0.339
O 0.978 2.139 -0.413
H 0.845 -3.077 0.562
H -0.974 -2.748 0.675
H 2.778 -1.861 0.042
H 2.527 0.357 0.928
H 2.254 -0.044 -1.444

15
product, -62.0 kcal/mol relative to the reactant
C -0.234 -2.071 0.459
C 0.223 -0.843 0.155
Si 2.081 -0.637 -0.090
C -0.713 0.295 0.018
C -2.036 0.150 0.126
S -3.554 -0.046 0.255
N -1.992 3.538 -0.478
C -1.192 2.708 -0.380
C -0.195 1.630 -0.251
O 0.988 1.878 -0.371
H 0.447 -2.903 0.553
H -1.286 -2.281 0.622
H 2.586 -2.017 0.075
H 2.700 0.210 0.940
H 2.424 -0.175 -1.444

Bond lengths, start to saddle to product (Å; atoms in order): S6–N7 1.70, 1.78, 3.98; C4–C9 3.10, 2.50, 1.46

* * *

Loss of ethanol, calculated (gas phase, no zero-point energy; products apart; closed-shell steps only; ±0.03 eV)

(reaction energy; eV)
C=N[C@@H]1[C@H](C)O[C@@]1(O)OCC | C=N[C@H]1C(=O)O[C@H]1C.CCO | 0.18
CCOCC(C)C=S | C=C(C)C=S.CCO | 0.44
C=C[C@@H](OCC)[C@@H](C)S | C=C=CC(C)S.CCO | 1.22
CCOC(=O)C(N)CC | CCC(N)=C=O.CCO | 2.03

* * *

Lowest calculated barriers found (gas phase, electronic energies; products apart; closed-shell steps only)

# COC(=C=NSSC)C(C)C

| product | barrier (kcal/mol) | reaction energy (kcal/mol) |
|---|---|---|
| C=S.CO/C(=C/N=S)C(C)C | 43.9 ± 0.8 | 29.4 ± 2.1 |
| C=O.CSSNC#CC(C)C | 60.4 ± 0.8 | 21.1 ± 0.8 |
| CSS/N=C(\C)C(=O)C(C)C | 62.9 ± 2.1 | -40.1 ± 0.8 |
| C=CC.COC#CNSSC | 67.3 ± 0.8 | 46.6 ± 0.8 |
| C=S.COC(=C=NS)C(C)C | 78.2 ± 0.8 | 35.6 ± 0.8 |

* * *

# CC(=S)C(=S)OC(C)O

| product | barrier (kcal/mol) | reaction energy (kcal/mol) |
|---|---|---|
| CC(=S)C(=O)S.CC=O | 20.4 ± 0.6 | 10.2 ± 0.6 |
| C[C@@H]1OC(=S)[C@@](C)(S)O1 | 35.6 ± 0.7 | -8.6 ± 0.7 |
| C=C(S)C(=S)OC(C)O | 62.5 ± 0.7 | 4.7 ± 0.6 |

* * *

# C=C(C)C(S)(CC)C(=C)OC

| product | barrier (kcal/mol) | reaction energy (kcal/mol) |
|---|---|---|
| C=C(OC)C1(CC)SC1(C)C | 56.1 ± 2.1 | -7.4 ± 0.8 |
| C=C(OC)C(=S)CC.C=CC | 84.3 ± 0.8 | 19.2 ± 0.8 |

* * *

# C=C(C#N)N1OC[C@@H](C)[C@@H]1N

| product | barrier (kcal/mol) | reaction energy (kcal/mol) |
|---|---|---|
| C=C(C#N)NOCC(C)C=N | 52.7 ± 0.8 | 14.7 ± 0.8 |

* * *

# [BH3-][S+]=C=NCP(C)C

| product | barrier (kcal/mol) | reaction energy (kcal/mol) |
|---|---|---|
| C=PC.[BH3-]/[S+]=C/N=C | 56.0 ± 0.6 | 47.7 ± 0.6 |

* * *

# CN/C(O)=C\F

| product | barrier (kcal/mol) | reaction energy (kcal/mol) |
|---|---|---|
| C[NH2+]/C([O-])=C\F | 36.6 ± 0.4 | 17.3 ± 0.4 |
| CNC(=O)CF | 38.8 ± 0.4 | -30.2 ± 0.4 |
| CN=C=CF.O | 67.1 ± 0.4 | 26.4 ± 0.4 |
=====
Back to the article.
While many vehicles are a status symbol, paying a lot for status is not a good rule of thumb. The good rule of thumb when it comes to purchasing transportation is the final price should not be more than half of your yearly income. If you can’t afford to pay for a vehicle in cash, only buy from a dealership where you can get a decent interest rate and affordable car payment amount not to exceed a quarter of your monthly income. When negotiating, make the salesperson give you the final total cost of the car with and without interest, don’t let them only give you the price in the monthly payment amount. This way of presenting the cost of the vehicle often hides high-interest rates or vehicle price. And of course, as always, buy used if you can.
Be Choosy About Insurance
The rule of thumb on insurance is only buy what you need. Because insurance is something you pay into “just in case,” you must be smart when purchasing it. Some insurance is required by law, such as automobile insurance; therefore, get the best coverage but shop around for the best prices, I could make hundreds of dollars of difference. Health insurance, homeowners or renters insurance, and life insurance are other types of coverages you should have, but shop around for the most excellent coverage and the least expense.
Savings should be the number one priority of every financially responsible person. There is a rule that says save 10%, give 10%, and spend 80% as a simple means of allocating your income. While this is an excellent rule of thumb, this should be a starting point towards savings and giving. The most important thing is that you save, give, and thoughtfully spend. You can adjust the allocation percentages to fit your goals and lifestyle. But one rule of thumb that comes from the 10/10/80 method is that savings are first, not last. Warren Buffet explained that you should save first before you spend, not the other way around.
50/30/20 is another money allocation rule of thumb. This rule of thumb also has savings built-in, but only after debt is paid off. This rule is 50% of your income for necessities and bills, 30% towards financial goals such as paying down debt and savings, and 20% to wants, which is anything you desire to purchase that isn’t in the other two categories. This rule of thumb can be adjusted according to your lifestyle, but it does not prioritize savings like the 10/10/80 rule of thumb.
Unrelated to the article above, simulation data:
<<<
Lowest calculated barriers found (gas phase, no zero-point energy; products apart; closed-shell steps only; machine-learned potential, ±0.6 kcal/mol)

C#C[C@@H](F)C[C@H](F)CC
* C=C(F)CC.C=C=CF, barrier 63 kcal/mol, energy change +27 kcal/mol


Isomers by computed energy, kcal/mol (gas phase, electronic energies; best shapes found)

CCC(C=O)C(=O)C=O < CCCC(=C=O)OC=O < CCC(C=O)C(O)=C=O < CC[C@H]1C(=C=O)O[C@H]1O
0.0, 9.5 ± 0.4, 16.5 ± 0.4, 32.8 ± 0.4

---

C/C=C(\N)C(CN)CCO < CCC(N)/C(=C\CO)CN < C[C@H]1[C@H](N)[C@]1(CN)CCO
0.0, 5.6 ± 0.7, 10.7 ± 0.7

---

CCOSN(S)CCC(C)S < CCON(CCC(C)S)SS < CCO[NH+](CCC(C)S)S[S-]
0.0, 8.9 ± 0.8, 28.9 ± 0.8

---

C=CC1=C(C)C=C[SiH2]1 < C=C1C=C[SiH2]/C1=C/C < C=C[C@]12C[C@H]1C=C[SiH2]2 < C/C=C1\[SiH]=CC=C1C < C=CC1=[SiH]CC=C1C < C=CC1=[SiH]C=CC1C < C=CC1[SiH]=CC=C1C
0.0, 2.0 ± 0.6, 11.9 ± 0.6, 18.5 ± 0.6, 20.6 ± 0.6, 22.4 ± 0.6, 25.4 ± 0.6


Calculated reaction energies (gas phase, no zero-point energy; relative to the pair in contact; products in contact; from a machine-learned potential, ±0.6 kcal/mol)

C=[N+]([O-])O.[N-]=C=NCF

| product | reaction energy (kcal/mol) | kind |
|---|---|---|
| ON1C[N-]/C(=N/CF)O1 | -11.3 | [3+2] cycloaddition |
| C=[NH+][O-].[O-]N=C=NCF | 26.1 |  |
>>>
-- end --
20% Down Payment
The 20% down payment rule is the idea that anything you will buy on credit should have 20% of the total cost saved before the purchase. This rule is mostly applicable to purchasing a home or a vehicle. The idea is that paying 20% of the total cost upfront will lower interest and payments, adding up to considerable savings when the final payment is made. This rule can be applied to anything you buy on credit, even if the place of purchase doesn’t accept a down payment. If you can pay down 20% of the total cost in your first payment, this will bring you to your payoff date sooner and save you money on interest.
Financial health and freedom should be every financially responsible person’s goal. While there are many things you can do to contribute to your financial health and freedom, using one or more of these rules of thumb will ensure you reach this goal.